
Show Rules
MGR rules to govern and to take precedence over all others for the MGR sanctioned show
Fainting Goat Guild (FGG) rules to govern over the FGG shows
- For the MGR Show, goats must be registered by the Myotonic Goat Registry.
- The original registration certificates must be present at show check-in.
- Bring a copy of the certificate (front and back) to be kept by the show secretary.
- All goats must be permanently identified and that ID must be documented in the MGR database and printed by MGR on their certificates. Ear tags and tatoos must be legible. If microchipped, the exhibitor is responsible for providing a compatible microchip reader.
- See MGR Show Rules for the rest of the MGR Show information.
- For the FGG Fainting Goat Show, goats must be purebred Fainting Goats, but they do not have to be registered.
- Any Fainting Goat with documentation demonstrating a purebred family linage (pedigree), or registration papers from any registery acknowledging that the goat is considered purebred is eligible.
- See the Fainting Goat Guild Open Shows for more information.
- For the FGG Futurity Show, Futurity classes are only open to doelings born of Futurity nominated does. For more information, see the Fainting Goat Guild Futurity.
- Note:
Rule #1-4 do not apply to FGG Showmanship classes or fun classes.
- Entry Fees: MGR and FGG classes - $10/entry; Futurity classes - $10/entry;
Fun classes & Showmanship - no fee.
- Pen Fees: There is a $10 per pen fee that covers from Wednesday - Sunday. Fee includes bedding. Everyone must clean their own pens prior to vacating the premises.
- The MGR and FGG shows are awards, ribbons, and point shows.
- The FGG Futurity Shows are ribbons and premium shows.
- Entries must be received by June 4, 2017. Payments must be postmarked by June 5, 2017. Late entries will be accepted up to the day of the show. No late entries or late payments will be accepted for the Futurity shows. Payments are to be made to Tracy Teichert.
- Enter the FGG shows online by clicking here.
Enter the MGR Show by clicking here.
- Substitutions will be allowed prior to 8:30 AM on the day of the show. There will be no refunds for scratches.
- Shows will start at 9:00 AM on Friday and Saturday.
- All goats must be shown with collar or halter. Bucks must be secure at all times. Bring tarps to separate senior bucks from those around them.
- Show committee reserves the right to split larger classes or combine smaller classes.
- Private treaty sales will be allowed after the show.
- All goats from out of state require official individual identification, a certificate of veterinary inspection and a California entry permit within 15 days of entering California. You must bring an extra copy of the health certificate to be retained by the show committee.
- All animals must meet health regulations as specified in the Rules for Exhibition as required by the California Department of Agriculture & Consumer Services.
- All goats upon arrival may be examined by show personal before being penned. Goats showing evidence of disease, particularly foot rot, sore mouth, abscesses, fungus will not be allowed to enter the barn or show. Goats must also be free of clinical symptoms of caseous lymphadenitis. Animals showing clinical symptoms of this disease will not be allowed to enter the area of activity or associate with animals entered by other participants. To define CL: enlargement of lymph nodes, whether draining or not. Evidence of incised lymph nodes will be prima facie evidence of caseous lymphadenitis in the animal under scrutiny.
- Goats must be free of symptoms of all other contagious and infectious disease, whether or not such diseases are herein named specifically.
- The show coordinator and/or veterinarian has the final decision on whether animals satisfy all health requirements. By application for admission, each exhibitor agrees to show his/her animals by these rules. Presenting obviously unhealthy animals may, subject to the ruling of the show committee, result in the entire herd's disqualification from the show.
- Exhibitor agrees to defend, indemnify and hold harmless the Kern CountyFairgrounds, Show Management, Ancient Valley Ranch, and Triple-T Ranch from and against any liability, claim, loss or expense (including reasonable attorneys' fees) arising out of any injury or damage which is caused by, arises from or is in any way connected with participation in the event, excepting only that caused by the sole active negligence of the Show. The Show Management shall not be responsible for accidents or losses that may occur to any of the exhibitors or exhibits at the show. The exhibitor (or parent or guardian of a minor) is responsible for any injury or damage resulting from the exhibitor's participation in the show. This includes any injury to others or to the exhibitor or to the exhibitor's property.
- Youth exhibitors are to be accompanied by a responsible adult.
- The judge has the authority to:
a. Disqualify or transfer to the correct class any goat that does not meet the requirements of the division or class in which it is entered;
b. Disqualify any goat not properly cleaned or fitted;
c. Disqualify any goat that is in his/her opinion hazardous to public safety;
d. Examine the goats before entering the show ring; and/or
e. Refuse to make award to any goat that shows visible evidence of disease, deformity, or lameness.
No award will be made to exhibitors eliminated under any of the above instances.
- No goats will be allowed on show grounds that are within 10 days pre-parturition, or with vaginal discharge due to recent kidding.
- The judge shall award first, second, third place, etc. according to merit. If without merit, the judge shall make no award under any circumstances.
- Any inhumane or other inappropriate action to animals by the exhibitor may cause disqualification, forfeiture of awards, and removal of the exhibit or exhibitor from the show grounds. Animal health decisions will be made in the best interest of the animal and for the other animals at the Show. Management reserves the right to require health inspections and/or diagnostic tests to be made before, during or after animals are on the fairgrounds and to implement disease control procedures which may become necessary in emergencies. The health of animals when determined by the official veterinarian, Show Committee, or by the judge shall be final and cannot be protested. Exhibitors who refuse to allow their animals to be examined shall be disqualified. No refund will be made.
- Any item that comes up that is not specifically covered by these rules will be decided by the show committee and their decision will be final.

# Request
Write out the material below again, unchanged.

# Material
=====
Calculated reactions, lowest barriers found (gas phase, no zero-point energy; products apart; closed-shell steps only; from a machine-learned potential, ±0.6 kcal/mol)

{"reactant": "CCO[C@H](N)[C@H](C)F", "reactions_kcal_mol": [{"product": "CC(F)C=N.CCO", "barrier": 58.3, "reaction_energy": 18.1, "type": "loss of ethanol"}, {"product": "C=CC(N)OCC.F", "barrier": 62.8, "reaction_energy": 16.9, "type": "loss of hydrogen fluoride"}, {"product": "C/C(F)=C/N.CCO", "barrier": 63.1, "reaction_energy": 18.2, "type": "loss of ethanol"}, {"product": "C=C.C[C@H](F)[C@@H](N)O", "barrier": 71.4, "reaction_energy": 16.4, "type": "loss of ethylene"}]}


{"reactant": "O=C(O)C(O)NCP", "reactions_kcal_mol": [{"product": "NCP.O=CC(=O)O", "barrier": 42.4, "reaction_energy": 18.3}, {"product": "OC1(O)OC1NCP", "barrier": 53.4, "reaction_energy": 30.5}, {"product": "O.O=C(O)/C=N/CP", "barrier": 60.6, "reaction_energy": 12.6, "type": "loss of water"}, {"product": "O.O=C(O)/C=N\\CP", "barrier": 65.3, "reaction_energy": 12.7, "type": "loss of water"}, {"product": "O[C@H]1NCPO[C@@H]1O", "barrier": 70.8, "reaction_energy": -2.6}]}


Calculated reactions, lowest barriers found (gas phase, electronic energies; reactants and products apart)

Start: O=C=CC[N+](=O)[O-].P

| product | reaction energy (kcal/mol) | barrier (kcal/mol) |
|---|---|---|
| O=C=CCN1O[PH3]O1 | -5.2 ± 0.6 | 26.3 ± 0.6 |
| O=C=CCN(O)OP | -11.4 ± 0.6 | 35.6 ± 0.6 |
| O=C=CCN=O.O=[PH3] | -17.4 ± 0.6 | 45.3 ± 2.1 |
=====

# Reply
Calculated reactions, lowest barriers found (gas phase, no zero-point energy; products apart; closed-shell steps only; from a machine-learned potential, ±0.6 kcal/mol)

{"reactant": "CCO[C@H](N)[C@H](C)F", "reactions_kcal_mol": [{"product": "CC(F)C=N.CCO", "barrier": 58.3, "reaction_energy": 18.1, "type": "loss of ethanol"}, {"product": "C=CC(N)OCC.F", "barrier": 62.8, "reaction_energy": 16.9, "type": "loss of hydrogen fluoride"}, {"product": "C/C(F)=C/N.CCO", "barrier": 63.1, "reaction_energy": 18.2, "type": "loss of ethanol"}, {"product": "C=C.C[C@H](F)[C@@H](N)O", "barrier": 71.4, "reaction_energy": 16.4, "type": "loss of ethylene"}]}


{"reactant": "O=C(O)C(O)NCP", "reactions_kcal_mol": [{"product": "NCP.O=CC(=O)O", "barrier": 42.4, "reaction_energy": 18.3}, {"product": "OC1(O)OC1NCP", "barrier": 53.4, "reaction_energy": 30.5}, {"product": "O.O=C(O)/C=N/CP", "barrier": 60.6, "reaction_energy": 12.6, "type": "loss of water"}, {"product": "O.O=C(O)/C=N\\CP", "barrier": 65.3, "reaction_energy": 12.7, "type": "loss of water"}, {"product": "O[C@H]1NCPO[C@@H]1O", "barrier": 70.8, "reaction_energy": -2.6}]}


Calculated reactions, lowest barriers found (gas phase, electronic energies; reactants and products apart)

Start: O=C=CC[N+](=O)[O-].P

| product | reaction energy (kcal/mol) | barrier (kcal/mol) |
|---|---|---|
| O=C=CCN1O[PH3]O1 | -5.2 ± 0.6 | 26.3 ± 0.6 |
| O=C=CCN(O)OP | -11.4 ± 0.6 | 35.6 ± 0.6 |
| O=C=CCN=O.O=[PH3] | -17.4 ± 0.6 | 45.3 ± 2.1 |